Page 40 of August
What a fucking way to go.
With every ounce of self-control he possessed, he held back from coming until she exploded around him with a sharp cry. As her back bowed, and the sound of fabric tearing filled the air, he let himself go into his own pleasure, fucking her fast through the sheer bliss, making his skin tingle and his vision blur.
He roared, his gorilla riding under the surface and pulsing against his skin.
The article is interrupted here by a data listing:
Calculated start, saddle point and product (electronic energies, gas phase; ±0.6 kcal/mol)

C#C[C@@H](CC)[C@@H](C)Cl → C#C/C(=C\C)CC.Cl (loss of hydrogen chloride)

Reactant (Å):
C 0.06 -0.37 2.52
C 0.14 -0.17 1.33
C 0.18 0.03 -0.12
C -0.27 -1.24 -0.84
C 0.67 -2.41 -0.59
C -0.67 1.26 -0.48
C -0.28 2.51 0.27
Cl -0.51 1.58 -2.24
H 0.01 -0.54 3.57
H 1.21 0.26 -0.40
H -1.28 -1.49 -0.51
H -0.32 -1.03 -1.91
H 0.31 -3.31 -1.10
H 1.67 -2.19 -0.96
H 0.75 -2.64 0.48
H -1.72 1.02 -0.32
H -0.42 2.36 1.34
H 0.77 2.75 0.09
H -0.89 3.35 -0.06

Transition state (Å), 54.7 kcal/mol above it:
C 0.95 -0.08 2.44
C 0.45 -0.05 1.35
C -0.15 -0.05 0.04
C -0.56 -1.40 -0.55
C 0.59 -2.38 -0.59
C -0.80 1.12 -0.41
C -0.76 2.40 0.33
Cl 1.00 1.61 -2.17
H 1.40 -0.10 3.40
H 0.66 0.42 -0.77
H -1.38 -1.80 0.05
H -0.94 -1.22 -1.55
H 0.27 -3.34 -1.01
H 1.40 -2.00 -1.22
H 0.99 -2.57 0.40
H -1.41 1.05 -1.29
H -1.55 2.33 1.09
H 0.18 2.52 0.85
H -0.95 3.24 -0.33

Product (Å), at +11.1 kcal/mol:
C 1.05 -0.22 2.42
C 0.33 -0.17 1.45
C -0.51 -0.16 0.29
C -0.77 -1.50 -0.36
C 0.51 -2.17 -0.86
C -1.02 0.99 -0.19
C -0.82 2.35 0.39
Cl 2.05 1.42 -1.94
H 1.68 -0.26 3.28
H 1.10 0.96 -1.20
H -1.25 -2.15 0.38
H -1.47 -1.36 -1.18
H 0.29 -3.14 -1.29
H 1.00 -1.56 -1.61
H 1.21 -2.32 -0.04
H -1.65 0.92 -1.08
H -1.79 2.80 0.63
H -0.22 2.31 1.29
H -0.33 3.00 -0.33

Bond lengths, start to saddle to product (Å; atoms in order): C3–H10 1.09, 1.24, 2.46; C6–Cl8 1.80, 2.56, 3.56; Cl8–H10 2.85, 1.87, 1.28


CC1=CC(C)=C(N)CO1 → C=C(N)/C(C)=C\C(C)=O (ring opening)

Reactant (Å):
C -1.65 -2.55 0.37
C -0.82 -1.32 0.31
C -0.25 -0.78 -0.78
C 0.39 0.53 -0.72
C 0.63 1.28 -2.00
C 0.66 1.01 0.50
N 1.30 2.23 0.79
C 0.43 0.11 1.68
O -0.74 -0.68 1.52
H -1.73 -3.01 -0.61
H -1.24 -3.27 1.07
H -2.66 -2.29 0.71
H -0.33 -1.30 -1.73
H -0.27 1.77 -2.35
H 1.41 2.03 -1.90
H 0.95 0.59 -2.78
H 1.24 2.91 0.05
H 1.00 2.63 1.66
H 1.29 -0.55 1.83
H 0.27 0.69 2.59

Transition state (Å), 26.9 kcal/mol above it:
C -1.91 -2.25 0.12
C -0.73 -1.37 0.46
C 0.12 -0.95 -0.59
C 0.67 0.34 -0.61
C 0.83 1.07 -1.92
C 0.83 1.01 0.60
N 0.81 2.43 0.64
C 0.87 0.20 1.73
O -0.68 -0.97 1.66
H -1.80 -2.68 -0.87
H -2.01 -3.04 0.86
H -2.82 -1.65 0.15
H -0.02 -1.45 -1.54
H -0.07 1.64 -2.15
H 1.66 1.76 -1.87
H 0.99 0.36 -2.73
H -0.05 2.83 0.29
H 1.00 2.79 1.56
H 1.44 -0.71 1.67
H 0.77 0.64 2.72

Product (Å), at +6.1 kcal/mol:
C -2.00 -2.39 -0.05
C -0.78 -1.64 0.43
C -0.10 -0.84 -0.62
C 0.51 0.35 -0.51
C 1.03 1.04 -1.75
C 0.70 1.11 0.74
N 0.29 2.46 0.65
C 1.34 0.62 1.81
O -0.41 -1.72 1.58
H -1.72 -3.08 -0.85
H -2.44 -2.95 0.77
H -2.73 -1.70 -0.46
H -0.20 -1.25 -1.62
H 0.50 1.97 -1.93
H 2.08 1.29 -1.62
H 0.92 0.39 -2.62
H -0.62 2.56 0.22
H 0.30 2.92 1.54
H 1.70 -0.39 1.81
H 1.50 1.23 2.69

Bond lengths, start to saddle to product (Å; atoms in order): C8–O9 1.42, 1.94, 2.93


CC/C(=N/O)C(N)=O → CCC(=C=O)N=O.N (loss of ammonia)

Reactant (Å):
C 1.33 1.13 1.22
C -0.15 1.28 0.87
C -0.55 0.35 -0.24
N -0.90 0.87 -1.36
O -1.31 0.03 -2.39
C -0.54 -1.12 0.10
N -0.02 -1.96 -0.85
O -1.00 -1.52 1.15
H 1.96 1.40 0.37
H 1.59 1.78 2.05
H 1.57 0.11 1.51
H -0.76 1.05 1.74
H -0.37 2.29 0.54
H -1.32 -0.88 -2.08
H 0.64 -1.58 -1.51
H 0.11 -2.91 -0.56

Transition state (Å), 45.2 kcal/mol above it:
C 1.30 1.36 1.38
C -0.18 1.42 1.01
C -0.58 0.41 -0.04
N -0.83 0.90 -1.31
O -1.32 0.16 -2.17
C -0.65 -0.88 0.39
N -0.17 -2.11 -1.47
O -0.72 -1.74 1.16
H 1.92 1.51 0.50
H 1.54 2.12 2.12
H 1.55 0.38 1.81
H -0.80 1.31 1.90
H -0.42 2.39 0.57
H -1.00 -2.09 -2.04
H 0.59 -1.75 -2.04
Letting go of the bruising hold on her hip, he planted his fist next to her head and leaned down for a kiss. They were both panting hard.
She cupped his face tenderly and gave him a sweet, soft smile.
“August, I love you,” she whispered.
“I love you too, Ginny,” he said.
They kissed again, tongues tangling, and then he dropped to the mattress next to her with a gusty groan.
She settled her hands over his as he rested one on her belly. His mind immediately strayed to the conversation they’d had earlier about having kids. Neither of them were using birth control, and it had been a choice they made the first time they made love. She could’ve become pregnant that first time, and already be carrying his child.
He didn’t care when it happened, he was excited to start a family with her. Especially since she didn’t have a family anymore.
“I was just thinking,” she said with a rough voice. “That I don’t think we’ll make it back to the security office within our hour dinner break.”
He grinned and snuggled a little closer to her. “I think they’re surprised we go back to work at all after dinner. Being newly mated makes it hard as hell to leave the house.”
She yawned and murmured, “Yeah it is.”
“Do you want to just rest?” he asked.
She shook her head and yawned again, and then her breathing evened out and she relaxed fully, her head tilting to the side as her eyes drifted shut.
Well, they wouldn’t be going back to work for a while.
Easiest reactions found, calculated (gas phase, electronic energies; reactants and products apart; closed-shell steps only)

product, reaction energy, barrier (kcal/mol)

From C=C([SiH3])CO.CC=C=C(N)S
C/C=C(/C(N)=S)C(C)([SiH3])CO	-50.4 ± 0.8	20.9 ± 0.8
From C=N[C@]1(C)S[C@@H](C)[C@H]1C
C=NC(=C)[C@H](C)[C@H](C)S	6.3 ± 0.6	44.1 ± 0.7
C/N=C(/C)C(C)C(C)=S	2.1 ± 0.6	49.8 ± 0.6
C/C=C\C.C=NC(C)=S	23.1 ± 0.7	61.5 ± 2.1
C=CC(C)S/C(C)=N/C	3.4 ± 0.6	65.7 ± 0.6
From CS[C@H]1CCS[C@H](C)O1
C=CSCCC(O)SC	15.2 ± 0.6	68.5 ± 0.7
C=COC(CCS)SC	21.3 ± 0.6	69.7 ± 0.7
CS/C=C/CSC(C)O	14.3 ± 0.7	70.3 ± 0.6
C=C[C@@H](O[C@@H](C)S)SC	22.8 ± 0.7	79.7 ± 2.1
COC(C)SCCC=S	25.3 ± 0.6	84.8 ± 0.7
From C#CC#CSC
CS[C]C1=C=C1	48.6 ± 0.4	57.4 ± 0.4
C#CC(C)=C=S	-11.5 ± 0.4	62.6 ± 0.4
From CC1(F)C(=O)CC1=O
C=C=O.CC(F)=C=O	35.4 ± 0.6	46.8 ± 0.6
C/C(F)=C1\CC(=O)O1	-4.3 ± 0.6	47.2 ± 0.6
C=C1C(=O)CC1=O.F	8.8 ± 0.6	62.1 ± 0.6
C[C@@]12C(=O)[C@@H]1C2=O.F	28.2 ± 0.6	62.2 ± 0.6
C/C(F)=C(/O)C=C=O	2.2 ± 0.6	64.2 ± 0.6
CC1(F)C(=O)C=C1O	-0.8 ± 0.6	71.2 ± 0.6
CC(F)C(=O)C=C=O	-13.5 ± 0.6	73.5 ± 0.6
From CC/C(Cl)=C(/C)C=O
C/C=C(Cl)/C(C)=C\O	7.4 ± 0.6	32.1 ± 0.6
CCC1(Cl)OC=C1C	23.0 ± 0.6	48.0 ± 0.6
CC1=CO[C@H](C)[C@@H]1Cl	-2.0 ± 0.6	67.8 ± 0.6
CC=C=C(C)C=O.Cl	27.6 ± 0.6	69.1 ± 0.6
C=C(Cl)/C(C)=C\OC	23.1 ± 0.6	77.2 ± 0.6
CC1=COCCC1Cl	-3.0 ± 0.6	81.4 ± 2.1
C.C=C(Cl)C(C)=C=O	22.0 ± 0.6	87.2 ± 0.6
CC/C(C=O)=C(/C)Cl	-0.2 ± 0.6	90.1 ± 0.6
From CC(Br)C1=NC1.CC(F)C#CF
CC(F)=C=C(F)N1C[C@H]1[C@H](C)Br	-46.5 ± 0.8	20.4 ± 0.8
From C[C@H]1B[C@](C)(CC=O)O1
CC1[BH2-]CC(CC=O)=[O+]1	-1.5 ± 0.6	20.2 ± 0.7
CC1(CC=O)[BH2-]CC=[O+]1	1.3 ± 0.6	20.4 ± 0.7
B[C@]1(C)CC(=O)[C@H](C)O1	-19.3 ± 0.6	35.4 ± 0.7
C=C(C)OC(C)[BH2-]C#[O+]	-20.7 ± 0.6	43.7 ± 0.7

* * *

Isomers, calculated energies in kcal/mol (gas phase, no zero-point energy; best shapes found)

C=Cc1ccc(O)cc1  0.0
C=CC1=CCC(=O)C=C1  17.7 ± 0.4
C=C=C1C=CC(O)C=C1  43.8 ± 0.4

CC(=O)NCS  0.0
CC(=O)SCN  5.1 ± 0.4
CC1(O)NCS1  23.3 ± 0.4
C/C(O)=[NH+]\C[S-]  41.5 ± 0.5
C=[NH+]C(C)(O)[S-]  42.6 ± 0.4

C=C(C)C(=O)NC#CN  0.0
C=C(C)/C(O)=N\C#CN  8.7 ± 0.6
C=C(C)/C(O)=[NH+]/[C-]=C=N  29.6 ± 0.6

O=C[C@@H]1P[C@@H]1CO  0.0
OC[C@@H]1[C@@H]2[C@H](O)P21  16.4 ± 0.5
O=CC=[PH]=CCO  30.3 ± 0.5

CC/C(Br)=C\C(C)Br  0.0
CC/C(=C\Br)C(C)Br  0.8 ± 0.6
CC/C(=C/CBr)CBr  0.9 ± 0.6
CC[C@@]1(CBr)C[C@@H]1Br  8.7 ± 0.6

C=C=C(OC)/C(C)=N/C#N  0.0
C=C=C(OC)/C(C)=N\C#N  0.5 ± 0.7
C=C1C(OC)=C(C)N1C#N  5.8 ± 0.7
C=C=C(OC)C(=C)N=C=N  9.9 ± 0.7
COC1=C(CC#N)N=C1C  19.4 ± 0.7
He’d let her sleep.
Then they could look through the footage when she was rested.
She’d been through so much lately and should rest when she needed. They were safe in the private living area no matter what might happen topside. No one could get to them, and he’d be damned sure to keep her safe no matter what anyway.
He sent a quick text to Justus to let him know she’d fallen asleep and they’d check out the footage when they were able to, and then he snuggled back up to her and closed his eyes, following her swiftly to sleep.
Neither of them had woken up until the morning. August hadn’t thought he was that exhausted, but he clearly was.
They were eating breakfast in the marketplace while Ginny watched the video of the gates from the time they went to dinner until the park closed on a tablet.
Her fork dropped, clattering to the plate. She pressed the screen to pause the video and backtracked. Her head lowered and she stared intently.
“I…I must be seeing things.” She rewound the footage again and watched it. Then a third time. “My mind’s playing tricks on me.”
“What do you think you see?” he asked.
She turned the tablet toward him and pointed to a person in the crowd entering just around the time they left the security office. He was wearing a baseball cap pulled low on his head and non-descript dark clothing.
“What about him?” he asked. “The footage is too grainy blown up to make out any facial features.”
“I don’t know,” she said. She sat back and rubbed her eyes. “My jackal is telling me it’s my brother, but he’s dead so it can’t be.”
“What makes you think it’s him?”